=====
Isomers, calculated energies in kcal/mol (electronic energies, gas phase; best shapes found; machine-learned potential, ±0.6 kcal/mol)

isomer,energy
CC(=N)/C=C(\C)CC[SiH3],0.0
C=C(/C=C(\C)N)CC[SiH3],3.1
C=C(N)/C=C(\C)CC[SiH3],3.6
C=C(CC[SiH3])[C@@H]1C[C@H]1N,17.0
C[C@@H](CC[SiH3])[C@H]1CC1=N,23.4
=====

One line before this contains "C=C(/C=C(\C)N)CC[SiH3],3.1". Quote it in full.

C=C(/C=C(\C)N)CC[SiH3],3.1

Wednesday, February 13, 2008

Hearing from God: 10 Exercises to Try

Imagine you are a 6 year-old child. You come to God with a child-like faith and innocence. When you ask God a question, you know you will hear from Him and any thoughts that come to your mind you don't discount as, "I really think it was me, or something I ate, or something I was considering earlier". Please just accept that God speaks and what forms in your mind after you ask your question is God speaking.

1) "God, what game would You like to play with me today?"

After you sense what it is, ask, "God, why this game?"

2) "God, where in this universe and world You created would You like to meet with me today?"

After you sense where that is, ask, "God, why that place?"

3) "God, what would You like to say to me today, for me personally?"

4) "God, what would You like to say to my church?"

5) "God, please show me someone You are concerned about."

After you sense or picture someone (by name and/or face) ask, "God, what shall I do?"

6) "God, what book would You like me to read today?"

After you sense what book ask, "God, why this book?"

7) "God, what movie would You like to watch with me today?"

After you sense what movie ask, "God, why this movie?"

8) "God, what is one thing about me that You adore and love about me?"

After you sense what that is ask, "God, why do You love this about me?"

9) "God, what would You like me to pray for someone today?"

After you sense what that is say, "God, yes I will pray this right now."

10) "God, what song would You like me to sing or listen to today?"

After you sense what song ask, "God, why this song?"

** After trying some or all of these, please come and make some comments on this entry... People will be so encouraged by what YOU share... Your experience, may be the WORD God is giving you for someone else... THAT is part of why God wants to speak to you!


Jeannie said...

Hhmmm. This sounds somewhat familiar. :-)

I have enjoyed these exercises. The most "in your face" answer came to the question, "Where would you meet with me?" I have asked that question twice. The second time was when Callie and I were preparing for prayer time Sunday night. I got the word Cambodia. It really threw me for a loop. When I asked why, the answer was a bit fuzzy.

I won't go into the varied impressions that went with it, but later that night Cambodia came up a couple of times before and during the showing of "Not for Sale."

I am still working on putting the pieces together, but it seemed way too random to not be God.

Callie said...

so I take it you liked the exercise. :)

here's another question - warning, not for the faint of heart!

God, what do you want me to confess so you can cleanse me of it?

What part of my life do You want me to give over to You today?

What opinion of mine do You want to challenge?

Lord, what habit do I have that's keeping me from having a closer relationship with You?

careful - He just might have you do something like confess sins using the 10 commandments....

God is good. :)

Anonymous said...

Jeannie, that's so cool!
While watching the video (right next to you!) i wrote this in my notebook: "I brought bravery back to Bangkok then came here to Cambodia to deliver my covenant."
Maybe the Holy Spirit speaks through alliteration? Maybe it's just me trying to be poetic, but I'll pray into it anyway.. and I'll pray for you!

As for the exercises, I asked God for a song. He said "My Heart Goes On" from Titanic. ICK!!! but when I asked why, he said because his heart knows no limits.

I sort of cheated on the book question...
I was reading an article for my Political Science class, in which we're talking about Japan's propaganda during WWII. The article mentioned the book "Momotaro."
Have you heard of it?
I read it as a kid.... but I started thinking about it and I felt like God said to read it.
I asked why and he said because it's about Jesus... and he told me that I knew Jesus as a kid, before actually even hearing the gospel last semester.
But I don't really remember what the story is about , so I hope I'm hearing Him correctly.

AND... he said that YOU, Keiger, would get a kick out of it! (Which reminded me to come back and post a comment on here)
Have you read it?
I'm going home for the weekend so I'll see if I can dig it up.. then I'll share it with you if you're interested!

The Kman said...

Wow Callie, those are brutally awesome questions to ask God...not for the weak at heart...

Kacie, I think I'll pick up Momotaro soon, I have a pile of books right now, and I have a huge interest in things Japan and China...several books on both, along with a large collection of DVDs.